屬於覺醒的集體的一部分的人們已經抓住機會,將這組時間表納入了物質領域。你們已經在更高領域中的人類和集體存有的幫助下做到了,但你必須成為那些才能在所有混亂和災難中生活的人, 所有的心碎, 所有的恐懼和所有的一切 悲傷, 以及地球上存在的憤怒和生氣,是為了激發人們創造新事物,更好事物,更包容事物的靈感。
你們知道,就像我們所做的那樣,人類的崛起將成為集體努力,而你將會做大多數創造, 領導和觀念。你受到了從那些曾經擔任領導職位的人那裡得到的領導力不足的啓發, 你越來越擅長創造和效仿那些覺醒的人,你們越來越好。對於那些無法使用高頻能量並對它們做一些正面事情的人來說,在非常寒冷的日子裡,你們會讓他們感覺像溫暖,舒適的毛毯。
圖片提供:Karin Miller
(a data listing from elsewhere)
Easiest reactions found, calculated (gas phase, no zero-point energy; reactants and products apart; closed-shell steps only)

{
  "reactant": "C[C@H]1S[C@]1(F)S.NC(=O)N=S",
  "reactions_ev": [
    {
      "product": "C[C@H]1S[C@]1(F)SSNC(N)=O",
      "barrier": 0.41,
      "reaction_energy": -2.36,
      "error": 0.09,
      "type": "addition"
    }
  ]
}

* * *

{
  "reactant": "C/C(=C(/N)O)C(F)F",
  "reactions_ev": [
    {
      "product": "C/C(=C\\F)C(=N)O.F",
      "barrier": 1.1,
      "reaction_energy": 0.29,
      "error": 0.02,
      "type": "loss of hydrogen fluoride"
    }
  ]
}

* * *

{
  "reactant": "COC(C#CNN)=C(C)C",
  "reactions_ev": [
    {
      "product": "C=O.CC(C)=C=C=CNN",
      "barrier": 2.4,
      "reaction_energy": 0.7,
      "error": 0.03,
      "type": "loss of formaldehyde"
    },
    {
      "product": "COC(=C=C=NN)C(C)C",
      "barrier": 2.51,
      "reaction_energy": -0.33,
      "error": 0.03,
      "type": "[1,5] hydrogen shift"
    },
    {
      "product": "COC(/C=[C-]/[NH+]=N)=C(C)C",
      "barrier": 2.62,
      "reaction_energy": 0.74,
      "error": 0.03,
      "type": "[1,4] hydrogen shift"
    }
  ]
}

* * *

Computed reactions, easiest found (electronic energies, gas phase; relative to separate molecules; closed-shell steps only; machine-learned potential, ±2 kJ/mol)

reaction, barrier, reaction energy (kJ/mol)
C/[O+]=C(/Cc1ccncc1)OC(C)=O -> C[OH+]/C(=C\c1ccncc1)OC(C)=O | 339 | 139
N#C/C=C/c1ccco1 -> N#C/C=C/C=C=CC=O | 400 | 140
N#C/C=C\F.OO -> N=C(/C=C\F)OO | 206 | -63
N#C/C=C\F.OO -> N=C=CC(F)OO | 216 | -8

* * *

Calculated reactions, lowest barriers found (gas phase, electronic energies; reactants and products apart; closed-shell steps only; machine-learned potential)

C=P(C)(C)C.N#C/C=C\CO

| product | barrier (kJ/mol) | reaction energy (kJ/mol) |
|---|---|---|
| CP(C)(C)(C)/C(C#N)=C/CO | 57 ± 3 | -13 ± 3 |


C=P(C)(C)C.CC/C=C/C#N

| product | barrier (kJ/mol) | reaction energy (kJ/mol) |
|---|---|---|
| CCC1CP(C)(C)(C)C1C#N | 34 ± 3 | -75 ± 3 |
| C=P(C)(C)CC(=N)/C=C/CC | 80 ± 3 | -25 ± 3 |


C=P(C)(C)C.N#C/C=C\B(O)O

| product | barrier (kJ/mol) | reaction energy (kJ/mol) |
|---|---|---|
| CP1(C)(C)CC(B(O)O)C1C#N | 69 ± 4 | -48 ± 4 |


C=P(C)(C)C.N#C/C=C\CCl

| product | barrier (kJ/mol) | reaction energy (kJ/mol) |
|---|---|---|
| CP1(C)(C)CC(CCl)C1C#N | 28 ± 3 | -88 ± 3 |
| C=P(C)(C)CC(=N)/C=C\CCl | 383 ± 3 | -28 ± 3 |


C=P(C)(C)C.N#C/C=C\C1CC1

| product | barrier (kJ/mol) | reaction energy (kJ/mol) |
|---|---|---|
| CP(C)(C)(C)/C(C#N)=C/C1CC1 | 76 ± 4 | +4 ± 4 |


N#C/C=C\Oc1ccccc1.O=[N+]([O-])O

| product | barrier (kJ/mol) | reaction energy (kJ/mol) |
|---|---|---|
| N#C[C@@H]1ON(O)O[C@@H]1Oc1ccccc1 | 141 ± 4 | -14 ± 4 |
| N#C/C=C\OC1=CC=C[C@@H]2ON(O)O[C@H]12 | 194 ± 4 | +101 ± 5 |
| N#C/C=C\O[C@@]12C=CC=C[C@@H]1O2.O=NO | 259 ± 9 | +54 ± 4 |


CP(C)/C=C\C#N.O=[N+]([O-])O

| product | barrier (kJ/mol) | reaction energy (kJ/mol) |
|---|---|---|
| CP(C)/C=C\C1=NON(O)O1 | 204 ± 3 | +105 ± 3 |
| CP(C)/C=C\C#[N+][O-].O=NO | 346 ± 3 | +103 ± 3 |


C=[N+](C)[O-].N#C/C=C/CCl

| product | barrier (kJ/mol) | reaction energy (kJ/mol) |
|---|---|---|
| CN1CN=C(/C=C/CCl)O1 | 53 ± 3 | -105 ± 3 |


C=[N+](C)[O-].CC(=O)N/C=C/C#N

| product | barrier (kJ/mol) | reaction energy (kJ/mol) |
|---|---|---|
| CC(=O)N[C@@H]1ON(C)C[C@H]1C#N | 36 ± 4 | -120 ± 4 |
| C/C(=[NH+]/C=C/C#N)O[O-].C=NC | 330 ± 4 | +279 ± 4 |


C=CC/C=C/C#N.C=[N+](C)[O-]

| product | barrier (kJ/mol) | reaction energy (kJ/mol) |
Chaos & Calamity Helped Create New Timelines ∞The 9D Arcturian Council, Channeled by Daniel Scranton
“Greetings. We are the Arcturian Council. We are pleased to connect with all of you.
We are very excited to bring you this transmission because it should serve as a beacon of hope to those of you who are struggling at this time. You all have been given an opportunity to get very creative at this time, and those of you who are creative and who do work with energy have been leading the collective of humanity, and most of them are unaware of the fact that you have been guiding them into newly created timelines. These timelines are about bringing humanity to a higher level of consciousness and to a more unified state.
And those of you who are a part of the awakened collective have seized the opportunity to bring this set of timelines into the physical realm. You have done it with the help of beings and collectives in the higher realms, but you had to be the ones to live through all of the chaos and all of the calamity, all of the heartbreak, all of the fear, and all of the sadness, as well as the rage and the anger that is present there on Earth in order to be inspired to create something new, something better, something more inclusive.
You know, as we do, that humanity’s ascension is going to be a group effort and that you are the ones who are going to be doing the majority of the creating, of the leading, of the offering of higher vibrational thoughts, ideas, and concepts. You have been inspired by the lack of leadership that you have gotten from those who have been in leadership positions, and you are getting better and better at creating and living the example of those who are awake. You are going to feel like a warm, comfortable blanket on a very cold day to those who have not been able to access the higher-frequency energies and do something positive with them.
You are going to find that the people around you who were never interested in anything spiritual will be coming to you and asking you for your thoughts, your assistance, and even your comfort as they go through their own awakening experiences. And you will be there not only to comfort them in their time of need, but you will also have these beautiful realities, that strung together, form wonderful new timelines. And you can invite your fellow humans to join you in the light, and that is how it is done, that is how you are doing it, and that is how you will continue to do it, because that’s why you are there on Earth at this time.
And when you have enough people looking for a purpose, looking for a mission, looking to be of service, eventually enough of those people find the way to help humankind that is perfect for them, and they light up to all who have any ability to sense that light.
We are the Arcturian Council, and we have enjoyed connecting with you.”